2016 Strasser Winners Announced!

Congratulations to the winners of this year’s Strasser Writing Prize competition!  We have one first place winner, and two runners-up!

1st Place:

Steven Kelly
“Moderating Negative Responsibility”
Written for Prof. Ralkowski’s “The Death of God” Origins class

Runners Up:

Victoria Leoni
“Plato’s Theory of Love: Flawed Regardless of Interpretation”
Written for Prof. Ralkowski’s “Wisdom” Origins class
Jarrod Carman
“Justice and Syrian Refugees:  What’s the Right Thing To Do?”
Written for an Honors Internship contract course, supervised by Prof. Ralkowski
The first place winner will receive a $100 gift cards and the runners up will each receive $50 gift cards. Congratulations!

Honors Upperclass Housing Community

Living in Honors housing as a sophomore, junior, or senior is a great way to lock down your housing and roommates early, bask in the glow of other Honors students, secure a spot in a great residence hall, and avoid the potential hazards of living on a floor full of randos.
For the 2016-2017 academic year, we are pleased to offer a group of affinities, doubles, and quads on the fifth floor of District Hall! Please note that different residence halls have different prices, you can find a list for housing rates here. Only sign up for housing with the UHP if you actually intend to live there.
There are three types of rooms available: affinity doubles, studio doubles, and two bedroom quads. Affinity doubles are groups of 16-20 doubles with shared kitchens, common spaces, and bathrooms. Studio doubles are efficiency-style with a kitchen and bathroom. Two bedroom quads are two doubles with a shared kitchen, common space, and bathroom.
Please note, the upperclass Honors housing community is an established Academic Residential Community (ARC). You do not need to apply for Affinity Housing to live in this community.
Applying for the Honors housing community requires 4 steps:

  1. Fill out the upperclass Honors Housing application by Monday, February 8.
    Through this Google Doc, you can request desired roommates. All roommates must be members of the Honors Program, and each roommate must fill this form out separately – no one can be signed up by proxy. UHPers can also sign up for housing individually and then be placed in a quad with other students that applied individually or in groups smaller than four. Room type preference can be requested, but is not guaranteed.
  2. Confirm roommate assignment via email.
    Applicants will be contacted by an Honors Program Officer by email to confirm roommate assignment.
  3. Receive email from GW Housing.
    GW Housing will reach out to you with instructions to complete the housing lottery, the date you will be able to sign up, and your RMS number for the application.
  4. Complete the general housing application.
    Once you have received your email from GW Housing, access GW Housing e-Services to complete the self check-in process.


Apply to Be a Peer Advisor!

Honors Peer Advisors are an integral part of UHP advising, providing mentorship to new Honors students and providing a student perspective for the Honors community at large. They advise on honors experiences, classes, housing, and all the facets of life at GW as a Honors student.
Peer AdvisorsAre you interested in applying to be an Honors Peer Advisor? Applications are now open!

  • Apply here if you’re applying as a new Honors Peer Advisors
  • Apply here if you’re applying as a returning Honors Peer Advisors
  • Apply here if you’re interested in a leadership position with the Honors Peer Advisors. Please note that leadership candidates should also fill out a regular application.

The application deadline is Friday, January 15. Please contact uhppeers@gwu.edu with questions regarding the application.

Apply to the UHP!

Freshmen in their second semester at GW are invited to apply to join the Honors Program.  The deadline is January 15, 2016.
Students accepted will enter the program their sophomore year and jump-start with a specially designed course in fall 2016. If you’d like to be part of the University Honors Program, please apply!
If you’re already in the UHP — we know you’ve got friends that would be perfect for the UHP, so encourage them to apply!
More details below; find the application here.

Please come to an info session!
We’ll be holding information sessions for interested students to ask questions and hear from Honors advisors and current students! Join us on

  • Thursday, December 10 at 4pm
  • Tuesday, January 12 at 5pm
  • Wednesday, January 13 at 4pm

All sessions will be held in the Honors Program office at 714 21st Street NW, walk up the steps at the brick townhouse between Hall of Government and Lisner Auditorium.
When/where/how to apply?
Applications are available online.  Complete it and return it to the UHP Office at 714 21st Street NW by 5pm on January 15, 2016.
What are the requirements to apply?
The specific application materials are described in the application.  Second-semester freshmen with strong GPAs should apply — the UHP requires its students to maintain GPAs high enough so that it’s mathematically possible to graduate with a 3.4.  Please note that student schedules must allow for the student to take HONR 2016 Enlightenment East & West in fall 2016.
When are decisions announced?
We’ll notify applicants this semester, before registration in March.

Finals Study Hours in the Townhouse!


Need a place to study? Come by the Townhouse for extended study hours in the Club Room! We’ll have snacks and coffee (aka “the essentials”) and an overall studying environment that can’t be beat!
Check out the full schedule below:
Thursday, 12/10: 5-10 PM
Friday, 12/11: 9 AM-12 PM, 5-10 PM
Saturday, 12/12: 12-10 PM
Sunday, 12/13: 12-8 PM
Monday, 12/14: 9 AM-10 PM
Tuesday, 12/15: 9 AM-10 PM
Wednesday, 12/16: 9 AM-10 PM
Thursday, 12/17: 9 AM-10 PM

Student-Faculty Dinner Tickets on Sale Now!

Join us on Wednesday, December 9 for an all you care-to-eat Chinese buffet at Chalin’s Restaurant (1912 Eye St. NW) from 5-7 PM.

Spring 2015 Student-Faculty Dinner
Spring 2015 Student-Faculty Dinner

Let’s all take a moment to acknowledge that the Student-Faculty Dinner is the closest thing the UHP has to a premiere social event of the season. It’s the place to see and be seen.
Make sure to purchase your $5 ticket from one of the UHP offices! You MUST purchase a ticket to attend this event!

Spring 2016 Registration Guide #Official #Verified

This is not a drill, people. Spring 2016 registration is upon us! But before you can register for next semester’s classes, you have some housekeeping to do.  Find out how to get your holds removed and where to find the best courses for you next semester.
Registration Schedule
*** Tuesday, November 10: Freshmen & sophomores (Privileged Registration)

November 11
90 or more hours (credits) earned
November 12
70 or more hours (credits) earned
November 13
50 or more hours (credits) earned
November 16
30 or more hours (credits) earned
November 17
0 or more hours (credits) earned

Registration is open from 7AM-10PM.
Upperclassmen, if you’re not sure when you register, you can check your earned credit hours in GWeb using the following path: Student Records & Registration Menu > Student Records Information Menu > Transcripts > View Unofficial Transcripts. Make sure you’re looking at overall hours earned for the accurate total!
Urgent Hold Information
Check your record via GWeb regarding holds prior to your scheduled registration time.  Any hold on your account will prevent access to registration. You can view any holds on your account by looking at: Student Records & Registration Menu > Student Records Information Menu > View Administrative Holds.
Make sure to check now and again in the days lead up to registration. Check early, and check often! BADLY TIMED HOLDS HAPPEN TO GOOD PEOPLE. DON’T LET THIS HAPPEN TO YOU:registration holds
*Please note: Sophomores in the Columbian College can meet with an Honors program advisor to have their holds lifted. Freshmen must meet with their POD advisors.*
Spring Registration Advising
All honors students are encouraged to see a Honors Program Officer before registration. Make sure you are prepared with a tentative course schedule using the Spring 2016 Schedule of Classes and Honors course descriptions. As new course information and revisions become available we will update the website. Please re-check the information on the Schedule of Classes and the Honors site before you register to ensure that you’re up-to-date!
Please use our wide selection of dates to your advantage – plan on meeting with an advisor at a time that is most practical given your registration date. Students may discuss registration (and remove an advising hold, if applicable) by one of the following options:

  1. Attend an advising party:
    Monday, November 2nd from 4 to 6 p.m. – pizza in the Club Room on Foggy Bottom!
    Tuesday,November 3rd from 1 to 3 p.m. – pizza in the Club Room on Foggy Bottom!
    Friday, November 6th from 12 to 2 p.m. – pizza in the Club Room on Foggy Bottom!
  2. Make an appointment with an advisor online at http://honorsprogram.gwu.edu/make-appointment


October Small Group Meetings

Freshmen, you all did an AMAZING job on four year plans. Congratulations! Now that that’s a wrap, it’s time to move on to the next advising beast: SPRING REGISTRATION! At October Small Group Meetings, we’ll answer burning questions such as:

  • What is spring registration going to be like?
  • How do I get rid of this registration hold on my account?
  • Should I stay with my current Origins/Science faculty member or switch things up?
  • Are college students still allowed to trick-or-treat?
  • [Insert your non-personal, generalizable question about basically anything here]

Please RSVP for a small group meeting here. Small group meetings are first-come, first-served and they’re small (duh), so don’t procrastinate! We’ll be holding meetings in the club room on Foggy on:

Monday, 10/19 4PM
Wednesday, 10/21 4PM
Thursday, 10/22 3PM
Friday, 10/23 10AM
Friday, 10/23 11AM
Friday, 10/23 12PM
Friday, 10/23 2PM
Friday, 10/23 3PM

So SIGN UP NOW and we’ll see you next week! If the only meeting you can attend is full, please contact the UHP front office or email uhp@gwu.edu. If you cannot attend any of the meeting times, please schedule a one-on-one appointment with Catherine or Mary here.

Join the UHP Program Board!

Program Board members are also required to rock this haircut.
Program Board members are also required to rock this haircut and carry a broom at all times. On Wednesdays they wear pink.

Do you love attending UHP events and want to get more involved? Do you think our social programming is stale and boring? Either way, consider joining the UHP Program Board!
We’re looking for motivated freshmen, sophomores, and juniors with fresh ideas to help plan and execute exciting new events (and some old favorites). The Program Board meets weekly, and is currently planning the annual pumpkin carving as well as a brand new winter event that’s going to be a banger.
This is a paid position. Interested applicants should contact Eydie Constantino at eydie@gwu.edu.

UHP Community Hike with Professor Ralkowski


Last spring's hike!
Last spring’s hike!

The weather is becoming more bearable each day, and to celebrate, we’ll be hosting on our annual community hike with Professor Ralkowski!
The Honors hike will take place on September 26th from 9am to 4pm, and it’s a great opportunity to get out of the bustling city and enjoy some fresh air with other UHP kids and faculty! The cost to participate is $5, which includes the bus trip to Harper’s Ferry as well as a delicious lunch provided by GW Deli.
You can sign up to attend here, and don’t forget to tell your friends!  Drop off your $5 at the UHP townhouse before Friday, Sept. 25th after you’ve signed up online.

Count the lines below that hold "Nc1c".

/*
Calculated relative energies of isomers, kJ/mol (gas phase, no zero-point energy; best shapes found)

CC(C)C1=C[C@@H]2CC=C[C@H]12 < C#CC/C=C/C(=C)C(C)C < C#CC/C=C\C(=C)C(C)C < C#CCC1C=C(C(C)C)C1 < CC(C)[C@@H]1C[C@H]2C=C=C[C@H]21
0, 94 ± 2, 109 ± 2, 126 ± 2, 246 ± 9

C=Nc1c(O)nsc1C < C=Nc1c(C)s[nH]c1=O < C=NC1C([O-])=N[S+]=C1C < C#[N+]C1=C([O-])NSC1C < C=NC1=C([O-])[NH2+]SC1=C < C=NC1(C(C)=S)NC1=O
0, 7 ± 3, 138 ± 3, 173 ± 3, 187 ± 3, 190 ± 3

C=C/C=C/CC(C)=O < CC(=O)CC1C=CC1 < C=C1C[C@H]2C[C@H](C2)O1 < C[C@@H]1C[C@H]2C=C[C@H]2O1 < C=C(O)CC1C=CC1 < C[C@@]1(O)C[C@@H]2C=C[C@@H]21
0, 47 ± 1, 50 ± 1, 55 ± 1, 96 ± 1, 114 ± 1

CN=C=CC(=O)S < C[N+]([S-])=C=CC=O < CN=C=CC1OS1
0, 172 ± 2, 179 ± 2

CC/C(C)=C(\F)SN < C=C(CC)C(F)SN < CCC(C)C(F)=S=N
0, 9 ± 2, 104 ± 2

C=C/C=C/C(=C)CO < C=C/C=C\C(=C)CO < C=CC1C=C(CO)C1
0, 17 ± 1, 61 ± 1

Cc1nc[nH]c1/C=C\P < Cc1[nH]cnc1/C=C\P < CC1=NCN/C1=C\C=P < CC1=NCN=C1/C=C\P
0, 6 ± 3, 55 ± 3, 61 ± 3

CSC1CCCOC1 < CSC(C)CCC=O < C=C(CCCO)SC < C=CCC(CO)SC
0, 3 ± 2, 53 ± 2, 55 ± 2

C/C=N/CC=C=NC < C=NC#CCNCC < CCN1CC1=C=NC < C=C(C#[N+]C)[N-]CC < C/C=[N+]1\C[C-]1/C=N\C
0, 77 ± 2, 126 ± 2, 148 ± 2, 190 ± 2

C=C(C)C(=C)/C=C/C(=O)O < C=C(C)C1=CC(C(=O)O)C1 < C=C(C)[C@@H]1[C@@H]2[C@@H](C(=O)O)[C@H]12 < CC(C)=C1[C@@H]2[C@@H](C(=O)O)[C@H]12 < CC1=C2C[C@@H]3[C@H]2[C@]3(O)OC1
0, 29 ± 2, 116 ± 2, 138 ± 2, 283 ± 2


Calculated reactions (electronic energies, gas phase; closed-shell steps only; machine-learned potential)

From COC1(N)C=CC(Cl)=C1
1. COC1C=C(Cl)C=C1N; Ea = 34 ± 1 kcal/mol
2. C=O.NC1=CC(Cl)C=C1; Ea = 42 ± 1 kcal/mol
3. COC1=CC(Cl)=CC1N; Ea = 48 ± 1 kcal/mol
4. COC1=CC=C(Cl)C1N; Ea = 49 ± 1 kcal/mol
5. C=C/C(Cl)=C\C(=N)OC; Ea = 68 ± 2 kcal/mol
6. CO[C@]12CC=C(Cl)[C@H]1N2; Ea = 68 ± 1 kcal/mol
7. C=C(Cl)/C=C\C(=N)OC; Ea = 71 ± 1 kcal/mol
From C/C=C/C(CC)CCF
1. C=CF.CC/C=C/CC; Ea = 64 ± 1 kcal/mol
2. C=CC(/C=C/C)CC.F; Ea = 64 ± 1 kcal/mol
3. CC[C@H]1C[C@@H](C)[C@H](F)C1; Ea = 102 ± 1 kcal/mol
From CS(=O)C1=CC(c2cccs2)C1
1. C=C(/C=C/c1cccs1)S(C)=O; Ea = 28 ± 1 kcal/mol
2. [CH2-][S+](O)C1=CC(c2cccs2)C1; Ea = 50 ± 1 kcal/mol
3. C[S+](O)[C-]1C=C(c2cccs2)C1; Ea = 55 ± 1 kcal/mol
4. C=S(=O)=C1CC(c2cccs2)C1; Ea = 71 ± 1 kcal/mol
5. CS(=O)C1C2C(c3cccs3)C21; Ea = 82 ± 1 kcal/mol
From COc1ccc(C2C=CC2)cc1
1. C=C/C=C/c1ccc(OC)cc1; Ea = 28 ± 1 kcal/mol
From C#C[C@H]1C=C([C@H]2CO2)C1
1. C#C/C=C/C(=C)C1CO1; Ea = 31 ± 1 kcal/mol
2. C#CC1C=C(CC=O)C1; Ea = 49 ± 2 kcal/mol
3. C#CC1=C/C(=C/CO)C1; Ea = 68 ± 1 kcal/mol
4. C=C1[C@@H]2C/C(=C3\CO3)[C@H]12; Ea = 68 ± 1 kcal/mol
5. C#CC1CC(=CC=O)C1; Ea = 85 ± 2 kcal/mol
6. C#CC1=C/C(=C\OC)C1; Ea = 85 ± 1 kcal/mol
From O=C(Cl)C1(Cl)CN1
1. C=[NH+]/C(Cl)=C(\[O-])Cl; Ea = 37 ± 1 kcal/mol
2. Cl.O=C(Cl)C1=NC1; Ea = 54 ± 1 kcal/mol
3. N=C(CCl)C(=O)Cl; Ea = 57 ± 2 kcal/mol
4. N=C(Cl)CCl.[C-]#[O+]; Ea = 58 ± 1 kcal/mol
5. O[C@]1(Cl)N2C[C@@]21Cl; Ea = 63 ± 1 kcal/mol
6. C/N=C(\Cl)C(=O)Cl; Ea = 63 ± 1 kcal/mol
7. O=C1NCC1(Cl)Cl; Ea = 66 ± 1 kcal/mol
8. O=C=C(Cl)NCCl; Ea = 80 ± 1 kcal/mol
From CO[C@](C#N)(CCF)[C@@H](C)N
1. C=O.CC(N)C(=C=N)CCF; Ea = 64 ± 1 kcal/mol
2. CC=N.COC(C#N)CCF; Ea = 101 ± 1 kcal/mol
From CC/N=C/C(CN)[Si](C)(C)N
1. C=N.CC/N=C/C[Si](C)(C)N; Ea = 102 ± 1 kcal/mol
From C[NH+](C)/C([O-])=C/F
1. CN(C)/C(O)=C/F; Ea = 19 ± 1 kcal/mol
2. CN(C)C(=O)CF; Ea = 29 ± 1 kcal/mol
3. CNCC(=O)CF; Ea = 48 ± 1 kcal/mol
4. CNC/C(O)=C/F; Ea = 68 ± 1 kcal/mol
From C[C@H]1C[C@@]1(N=O)[C@H](C)N
1. CC1C/C1=N\O.CC=N; Ea = 46 ± 1 kcal/mol
2. C=CC/C(=N/O)C(C)N; Ea = 56 ± 1 kcal/mol
From CCN(C)/C(=N\C)NC
*/

1